Why Am I Sweating?

Being Honest About Depression

I went to see my family doctor last week for my annual check up and I avoided the conversation for as long as possible. (And it wasn't about my right breast being larger than my left!)

Finally he asked, how has your mood been? Can you believe I would have preferred to have my PAP smear repeated than have to talk about how freaking sad I am... all of the time?

Last night I had an epiphany about my sadness. I decided I needed to tackle it head on. I was sitting at the computer reading at yummymummyclub.ca and I posted a comment on someone's blog about Postpartum Depression. It was the first time I ever posted a comment on line. It felt liberating to give my expert advice!

It hit me! I sat there being all smug and proud to reach out and give my unsolicited advice to this mom with the baby-blues. I thought, that's it - I'm finished pretending. I'm going to share my story, dammit. I'll admit to everyone that I'm depressed. I'm going to unleash the burden I've been carrying with me for so long.

I was pumped. I was jacked. I was ready to send a mass email to my parents, all of my friends, my boss, my cousins, my siblings, my neighbours, my in-laws, and even to my co-workers and subordinates. Then reality set it. The sweaty armpits. The flushed cheeks. The rapidly beating heart rate. I had to put a user name on my post??? Uh... More cold chills. What if someone I know reads my comment? (Think about the likelihood of that!? DUH.)

Anyway -  I did it. I came up with it; I remembered a nickname I once had... Skippy. So I typed it: NotSoSkippy. I knew it. I realized that I'm not ready to admit that I have depression to anyone who knows me! (So far only my doctor, my husband and my best friend from university know.) Three people.

So... I thought... Maybe I can tell complete strangers... Like I told the girl who blogged on yummymummy.com. But to tell the people I love? The people who see me every day? People who I work with? I just can't. I slapped myself up-side-the-head! Forget it. If I tell them I will feel like every time they see me they will be thinking about IT, regardless of what I say or do.. I will always be the one who has depression.

The hit up-side-my-head did something. I'm going to tell strangers! In less than 24 hours I registered 2 domain names, I started a little website, and I am writing my first real Blog. I am sweating - have been since I typed my first word - but dammit, this feels good! I think I'll do it again. Soon.

Notsoskippy is a mother of 2 amazing children and a wife to an man who accepts her for all of her faults. She works full time as a Branch Manager at a bank. She spends most of her time being needed and wanted by others and rarely make time for herself- except for when she writes!

# Exercise
Repeat everything below word for word.

# Given
=====
Isomers, calculated energies in kJ/mol (gas phase, electronic energies; best shapes found; ±1.8 kJ/mol)

C=C/C=C/CN < C=C/C=C\CN < NCC1C=CC1 < N[C@@H]1[C@H]2CC[C@@H]12 < C1C[C@@H]2NC[C@H]12
0, 6, 50, 63, 78

---

CC(Br)C=C=S < C=C(S)/C=C/Br < S=C1CC(Br)C1 < SC1=CC(Br)C1 < SC1(Br)C=CC1
0, 2, 5, 24, 46

---

C=CC(=C)c1cccs1 < C1=C(c2cccs2)CC1 < C=C=CC(=S)C1=CCC1
0, 27, 217

---

CC1(C=O)C=CCO1 < CC1=C[C@@H]2CO[C@H]1O2 < C[C@]12C=CCO[C@H]1O2
0, 34, 52
=====

# Solution
Isomers, calculated energies in kJ/mol (gas phase, electronic energies; best shapes found; ±1.8 kJ/mol)

C=C/C=C/CN < C=C/C=C\CN < NCC1C=CC1 < N[C@@H]1[C@H]2CC[C@@H]12 < C1C[C@@H]2NC[C@H]12
0, 6, 50, 63, 78

---

CC(Br)C=C=S < C=C(S)/C=C/Br < S=C1CC(Br)C1 < SC1=CC(Br)C1 < SC1(Br)C=CC1
0, 2, 5, 24, 46

---

C=CC(=C)c1cccs1 < C1=C(c2cccs2)CC1 < C=C=CC(=S)C1=CCC1
0, 27, 217

---

CC1(C=O)C=CCO1 < CC1=C[C@@H]2CO[C@H]1O2 < C[C@]12C=CCO[C@H]1O2
0, 34, 52